If you are in danger of being harmed by another person, your instincts will likely tell you to fight back to avoid being injured. Unfortunately, some people are taken into custody and charged with assault or other crimes when they were rightly justified to protect themselves. However, there are some arguments that can be made to avoid criminal charges imposed after defending yourself from an attack. If you or a family member was arrested while acting in self-defense, contact an experienced Philadelphia self-defense attorney today.
The Law Office of Lonny Fish understands the importance of protecting yourself and your family from an attack, and we are ready to help you manage your criminal case. Our firm is devoted to providing every client with the unique representation they deserve by avoiding taking a large number of clients so we can use our full resources for each client. To schedule a free legal consultation, contact the Law Office of Lonny Fish at (215) 826-3314, or contact us online.
Pennsylvania Self-Defense Laws
Self-defense is an act that is carried out to protect yourself from harm that is being inflicted by another party. In Pennsylvania, there are various scenarios where a person could use the defense of self-defense to avoid being prosecuted for assault and other related crimes. However, claiming self-defense may not be valid if you exercised an inappropriate level of force to protect yourself from an attack.
The following is a list of scenarios where it is legal to use self-defense to protect yourself and others.
Deadly Force
Deadly force is force that can cause a fatal injury to another person. In order to use deadly force to defend yourself, you must believe that this level of force is required to prevent another from causing you serious bodily harm or possibly killing you. For example, if another person is approaching you with a knife and attempts to cut you, this a scenario where deadly force would be justified.
Use of deadly force is also appropriate if the defendant believes they will be kidnapped or if they are being forced to commit a sexual act.
It is important to note that there a number of scenarios where an individual could be charged with a crime for using deadly force in an incorrect manner. For example, a defendant cannot properly claim the use of deadly force if they provoked the use of force against them in a scheme to intentionally injure the other party.
Additionally, the use of deadly force is not justified when a person has an avenue to retreat from the aggressor. However, if the aggressor attacks a victim while they are in the safety of their home or at their place of work, the victim has no duty to retreat from this space unless they were the initial aggressor. This is referred to as the castle doctrine, as places like a home, vehicle, or job are areas where a person should feel safe and where they can fully defend against an attack. However, unlike the State of Florida, Pennsylvania does not have “stand your ground” laws which allow a person to use deadly force to fight off an attack in any scenario.
(a data listing from elsewhere)
____________
Isomers, calculated energies in kJ/mol (gas phase, no zero-point energy; best shapes found; from a machine-learned potential, ±3 kJ/mol)

C=CC=C=C=C=S < S=C=C=C1C=CC1 < S=C=CC1=CC=C1
0, 15, 118

CC1=NOC(C)(F)C(C)=N1 < CC1=NOC(C)(F)CC=N1 < CC1=NC[C@H]2N1O[C@]2(C)F < CC1=NO[C@](C)(F)[C@H]2CN12
0, 36, 67, 97

CCC(CC(N)=O)OC(C)=O < CCC(CC(=N)O)OC(C)=O < CC[C@H]1C=C(N)O[C@](C)(O)O1
0, 53, 123

CSCC(Cl)OC(C)=O < CSC(CCl)OC(C)=O < C=C(O)OC(CCl)SC
0, 4, 121

CC1=NCNCN1 < CC1=NCNC1N < CC1(N)C=NCN1 < C=C1NCNC1N < C[C@]12NCN[C@H]1N2 < C=N[C@H]1N[C@@]1(C)N < C=N[C@]1(C)N[C@@H]1N < CC1=NC1NCN < CC1(NCN)C=N1
0, 8, 19, 49, 105, 125, 129, 168, 186

C=CC1CCN(C)C1=S < CN1CCC2=C1SCC2 < CN1CCC2=CCSC21 < C=CC1=C(S)N(C)CC1 < C=CC1=C([S-])[NH+](C)CC1 < C=CC(C=S)C/C=N/C < C=CC([C]S)CCN=C
0, 26, 43, 66, 102, 134, 341
____________
Non-Deadly Force
If a person does not believe they are in danger of being seriously or fatally injured, they can only use non-deadly force to protect against an attack. When utilizing non-deadly force to protect against an attack, an individual can only use an amount of force that is necessary to stave off an attack. For example, if you are attacked by a person who is using their fists, picking up a gun would be an inappropriate level of force.
It is important to note that a person can claim self-defense to protect their own safety or the safety of others that are threatened. This means if a member of your family is threatened with deadly force, deadly force can be used to defend them.
Exceptions to Self-Defense Laws
There are multiple exceptions to validly claiming self-defense. One situation where a person cannot claim self-defense is if a defendant resists a lawful arrest carried out by a law enforcement officer.
A defendant can also not use self-defense for assaulting a person that was protecting their property. For example, if you illegally enter the property of another, you cannot claim self-defense when they try to remove you from the property. Also, as previously mentioned, a person cannot use self-defense when they are the initial aggressor.
Contact an Experienced Philadelphia Criminal Defense Lawyer to Handle Your Case
If you or a family member was arrested for violating self-defense laws, contact an experienced Philadelphia criminal defense lawyer today. With a wealth of experience in a variety of criminal case topics, the Law Office of Lonny Fish is prepared to help you fight your criminal case. To schedule a free consultation to discuss your defense options, contact the Law Office of Lonny Fish at (215) 826-3314.